6th Issue of the Bulletin "On the Road to Quality"
In the sixth issue of the
bulletin On the Road to Quality Improvement, we have reflected on the process of school development. There are
reflections here on how to balance stability with change, how to find possibilities of improving the quality of one's
own work and how to implement these possibilities. Two experienced headmasters of secondary schools shared their
experience of what is essential for the development of schools. They both agreed that the key to quality is the
quality of teachers. We offer for use a variety of evaluation tools that help teachers and headmaster with individual
evaluation of the work and development of teachers and senior teachers. Some of them can be found in the Annex. In
the conclusion, you will learn about what is new in the project, and at the same time the lead project manager
evaluates activities before the end of the project.
5th Issue of the Bulletin "On the Road to Quality"
In the fifth issue of
the bulletin On the Road to Quality Improvement, we examined the next phase of self-evaluation, in which the
self-evaluation report is generated. There are reflections here on the meaning and function of the self-evaluation
report, on the process of its creation and on the structure of the self-evaluation report. Also, headmasters of two
Pasted in at this point: a data listing
/*
Lowest calculated barriers found (gas phase, no zero-point energy; relative to separate molecules; closed-shell steps only; machine-learned potential)

Start: C=C1CN=C=C(CO)C1

| product | reaction energy (kJ/mol) | barrier (kJ/mol) |
|---|---|---|
| C=C(C)C/C(C#N)=C/O | -207 ± 3 | 255 ± 9 |
| C=C1C[N+]#CC(C[O-])C1 | +154 ± 9 | 255 ± 9 |
| C=C1CNC2=C(CO2)C1 | -67 ± 3 | 255 ± 3 |

Start: C[C@@]12CCC[C@@H]1ON2

| product | reaction energy (kJ/mol) | barrier (kJ/mol) |
|---|---|---|
| CC(=N)CCCC=O | -161 ± 2 | 172 ± 9 |
| CC1(NO)C=CCC1 | -24 ± 2 | 275 ± 2 |

Start: CC(=O)O.[N-]=[N+]=CO

| product | reaction energy (kJ/mol) | barrier (kJ/mol) |
|---|---|---|
| C[C@@]1(O)N=N[C@H](O)O1 | -99 ± 2 | 73 ± 2 |

-----

Calculated reactions, lowest barriers found (electronic energies, gas phase; reactants and products apart; closed-shell steps only)

product, barrier, reaction energy (kcal/mol)

C[Si@@]1(C(=N)Cl)C[SiH2]C[C@H]1CBr
C[Si@@]1(Cl)C[SiH2]C[C@H]1CBr.[C-]#[NH+]	22.7 ± 0.8	-3.5 ± 0.8
Br.C=C1C[SiH2]C[Si]1(C)C(=N)Cl	58.3 ± 0.8	19.3 ± 0.8
C[C@@H]1C[Si@H](Br)C[Si@@]1(C)C(=N)Cl	70.0 ± 0.8	-36.0 ± 0.8
C[Si@@]1(/C=N\Cl)C[SiH2]C[C@H]1CBr	74.7 ± 0.8	27.7 ± 0.8
C[Si]1(C)C(Cl)=N[SiH2]CC1CBr	81.1 ± 0.8	-12.2 ± 0.8


CCNCC1(C)CN1C
CCNCC(C)/C=N\C	64.3 ± 2.1	-11.1 ± 0.6
C=NCC(C)CNCC	64.4 ± 2.1	-12.5 ± 0.6
CCNC/C(C)=C\NC	68.0 ± 0.6	-13.2 ± 0.6
C.C=NCC1(C)CN1C	86.8 ± 2.1	16.9 ± 0.6


C=C/C=C\OC.CCC=[N+]=[N-]
CC[C@@H]1N=NC[C@@H]1/C=C\OC	14.1 ± 0.8	-35.7 ± 0.8
C=C[C@@H]1N=N[C@H](CC)[C@@H]1OC	18.5 ± 0.8	-31.7 ± 0.8


O=C1CC2=NOC12[SiH3]
O=NC1=C([SiH3])C(=O)C1	18.0 ± 0.6	-30.2 ± 2.1
N#CCC(=O)C(=O)[SiH3]	20.4 ± 2.1	-92.6 ± 0.6
O=C1CC2=C([SiH3])ON12	24.6 ± 0.6	-3.0 ± 0.6
C=C=NOC([SiH3])=C=O	26.0 ± 0.6	-14.9 ± 0.6


ClC(CBr)=C1CC1
C=C(Cl)C(=C)CBr	54.6 ± 2.1	-18.2 ± 0.5
CC1=CC1(Cl)CBr	64.1 ± 0.5	5.9 ± 0.5
BrC=C=C1CC1.Cl	67.5 ± 0.6	31.6 ± 0.5
ClCCC#CCBr	71.3 ± 0.5	-3.0 ± 0.5
C=C/C=C(\Cl)CBr	76.1 ± 2.1	-19.6 ± 0.5


CN(C)SC=C=O
C=NC.O=CC=S	46.0 ± 0.5	17.4 ± 0.5
C#COSN(C)C	74.3 ± 0.7	42.9 ± 0.5


COCC(C)SC(=O)OC
C=CCOC.COC(O)=S	56.5 ± 0.7	33.1 ± 0.7
C/C=C\OC.COC(O)=S	57.1 ± 0.7	28.3 ± 0.7
C/C=C/OC.COC(O)=S	58.0 ± 0.7	27.0 ± 0.7
C=CCOC.COC(=O)S	70.8 ± 0.7	27.8 ± 0.7
COCC(C)OC.O=C=S	76.0 ± 0.7	10.2 ± 0.7
COC[C@@H]1C[C@@](O)(OC)S1	95.9 ± 0.7	20.2 ± 0.7


[N-]=[N+]=Cc1ccc(Cl)cc1
ClC1=CC2N=NC=C2C=C1	37.0 ± 0.7	21.0 ± 0.7
*/
(end of the data)
primary schools shared their experience of creating reports on school self-evaluation. This issue also addressed the
question of whether, with whom, and how to communicate the results of self-evaluation. We also deal with the issue of
legislative changes. We also offer practical opportunities for ascertaining the climate of the school or class, and
we also introduce questionnaires for teachers, students and parents, which can be found in the Annex. You will also
learn what new has been happening in the project and will happen and what tools and other outputs can already be
The text is interrupted here by a data listing:
Computed reactions, easiest found (gas phase, electronic energies; reactants and products apart; closed-shell steps only)

product, barrier, reaction energy (kcal/mol)

**C=C(O)CC=S.ClC#CC1=NOO1**
O=C(CC=S)C/C(=C/Cl)C1=NOO1	24.8 ± 0.9	-57.3 ± 0.9  (addition)
O/C(=C\C=S)CC1(C#CCl)NOO1	35.0 ± 0.9	-18.2 ± 0.9  (addition)
C=C(CC=S)OC(Cl)=C=C1NOO1	39.5 ± 0.9	+0.2 ± 0.9  (addition)
**CCC=[N+]=[N-].c1cc[nH]c1**
CC[C@@H]1N=N[C@H]2C=CN[C@H]21	23.3 ± 0.7	-16.6 ± 0.7  ([3+2] cycloaddition)
CC[C@@H]1N=N[C@@H]2NC=C[C@H]12	23.5 ± 0.7	-18.7 ± 0.7  ([3+2] cycloaddition)
CC/C=[N+]1\[N-][C@@H]2C=C[C@H]1N2	32.4 ± 0.7	+19.8 ± 0.7  ([4+2] cycloaddition)
CC/C=N/N1[C@@H]2C=CN[C@@H]21	38.3 ± 0.8	+13.3 ± 0.7  ([2+1] cycloaddition)
**CNCC(C=N)C(C)=N**
CC(=N)[C@@H]1CN(C)[C@H]1N	55.1 ± 0.7	+2.7 ± 0.6
CNCC1(C(C)=N)CN1	77.0 ± 2.1	+11.0 ± 0.6
C#N.CNCCC(C)=N	98.3 ± 0.7	+9.2 ± 0.6  (loss of hydrogen cyanide)
C.CNCC(C#N)C=N	98.7 ± 0.7	+5.4 ± 0.6  (loss of methane)
4th Issue of the Bulletin "On the
Road to Quality"
In the fourth issue of the
bulletin On the Road to Quality, we addressed another phase of self-evaluation - processing data and information,
analyzing results and interpretation thereof. This theme appears in a number of articles; you can read, for example,
about how a school can best exploit the data collected. We also contemplate the fact that when interpreting data we
work not only with the data, but also with people, and what the results might mean. We will also offer you practical
examples of evaluation and interpretation of data. We also deal with the issue of legislative changes and what new is
happening in some activities of the project - now we have focused on the work of self-evaluation consultants who have
worked directly in schools since November 2010. We will invite you to workshops in the upcoming school year as well
as to our final conference. Last but not least, we will offer you an evaluation tool called Surveys for parents,
pupils and teachers.
Thursday, 2 June 2011
3rd Issue of the Bulletin "On the Road to Quality"
In the third issue of the On the road to Quality bulletin, we focused on the choice of tools, methods and techniques. This theme goes through many contributions and you will learn for example how is it possible to approach the gathering of information, what are the advantages and pitfalls of the most often used methods and how to choose the methods. We will think about what the testing of the results of pupils‘ education could and couldn’t bring us and what are its dangers. We will also deal with the question of how to recognize the quality of evaluation tools and think about what would the change of legislation in the area of self/evaluation, which is being prepared, mean. We will have opportunity to read more interesting articles about the activities we offer you and the experience of your colleagues in the area of self-evaluation. And last but not least – we offer you a unique tool – the framework for the self-evaluation of school.
Monday, 13 December 2010
2nd Issue of the Bulletin "On the Road to Quality"
After the first issue, which reported on the new project, we would like to dedicate another
issue of our newsletter to the various stages of the self-evaluation process. The second issue of the bulletin is
focused on the initial phase of self-evaluation: an analysis of the current status, plan for self-evaluation and
selection of criteria and indicators. The theme penetrates in various forms a number of contributions, be it the
professional articles or those dealing with experience of the school headmasters.
Thursday, 3 June 2010
1st Issue of the Bulletin "On the Road to the Quality"
The Bulletin
deals with various issues and aspects of the implementation of school self-assessment. We welcome you to the first
issue of the bulletin of the national project Road to Quality Improvement, designed to help schools in their
self-evaluation processes. We will meet on this journey together twice a year for three years. About 500 schools have
signed up to direct participation in some of the project activity, but we would like the rest of you to find
something useful for yourselves and inspiration for assessment of your school in the bulletin. In making it, we used
your requests and suggestions from the project questionnaire published in Ucitelske noviny newspapers as well as
other studies.
Monday, 14 December 2009